The Secret Superpower of Play

Photo by Nik Shuliahin 

If you’re a leader and you’ve hit a wall, this article is about the secret superpower of play and why you need to get serious about play.


Yes, I did say play.


But this is serious! I hear you protest.


A global crisis with jobs and livelihoods on the line is no time for play. Children play. I’ve got important work to get on with and there’s so much of it, I don’t have the time!


It’s exactly because you’ve got ‘proper’ work to do that I urge you to read on. What if play could actually make you more productive, resilient and creative at work?


The tools we used to get through the first seven months of this crisis are not the same tools that we need for the next six, seven, twelve or eighteen months. Perhaps even longer, because none of us truly knows how long this pandemic will last.


Stuart Brown, the eminent doctor and play researcher, came to the conclusion that, “the opposite of play is not work, it is depression.”


In other words, play can be an antidote to depression. It can also be an incredible resource for resilience, creativity and productivity.


What do we mean by ‘play’?


Play is any activity where:


  • You spend time on it for no other purpose than engaging in the activity itself because it’s enjoyable and fun,


  • You easily lose track of time and don’t want it to end,


  • You feel free and uninhibited so you lose yourself in it.

Calculated reaction energies (gas phase, no zero-point energy; relative to separate molecules; from a machine-learned potential, ±4 kJ/mol)

N#C/C=C\c1ccncc1.O=[O+][O-]
→ N#C[C@@H]1OOO[C@@H]1c1ccncc1: energy change -189 kJ/mol


N#C/C=C\c1ccco1.O=[O+][O-]
→ N#C/C=C\C1=C[C@@H]2OOO[C@@H]2O1: energy change -185 kJ/mol
→ N#C[C@@H]1OOO[C@@H]1c1ccco1: energy change -173 kJ/mol
→ N#C/C=C\[C@@]12OC=C[C@@H]1OOO2: energy change -163 kJ/mol


CS(=O)/C=C\C#N.O=[O+][O-]
→ CS(=O)C1OOOC1C#N: energy change -204 kJ/mol


The incredible thing about this definition is that it can include such a wide range of activities. Anything that fits the above three criteria can be considered play.


Hobbies like cycling, climbing, hiking, open water swimming, painting, crafts, pottery, singing, dancing, cooking or baking for fun not necessity, playing board games, collecting things, skateboarding, birdwatching, poetry, writing, fishing, golf, record collecting, DJ-ing, going to the theatre or opera, playing an instrument.


Play also includes much less structured activities like playing with a dog, hide and seek, wrestling or tickling games, cooing with a baby, water fights or food fights, imaginary play, ‘forest bathing’, taking a leisurely walk, building or creating things, having a long bath or shower, cuddles, sexual intimacy, free writing, hanging out with friends or family, ‘pottering’ in the garden or on the allotment.


What if ‘getting a lockdown puppy’ is actually a natural and instinctive response to our inbuilt, hardwired need for play? After all, it’s hard not to be playful with a puppy around.


The Importance of Play for Adaptability


It turns out that play is so much more important than we might think at first. Brown and his team found that play enables us to adapt and build capacities for resilience in an ever changing world.


Children do this very naturally.


I observed it recently in my five year old daughter and her friend. She was playing with two dolls with a friend and her friend said, “I don’t want to touch her, I don’t want to get coronavirus.” My daughter responded, “It’s OK, she’s not real, she’s a doll, you won’t get coronavirus. We’re just playing.”


Brown and his team researched the ‘play histories’ of some 6000 people and found that those who play a lot exhibit characteristics of light-heartedness, empathy, optimism, hope, courage and adaptability.


All qualities we need in abundance right now.


Brown also found that there is a dark side to play suppression in early childhood. He studied in detail the mass murderer, Charles Whitman, who in 1966 killed his mother and wife before going on to open fire indiscriminately on people at his university, killing 17 and wounding 41 others.


The multi-disciplinary team that collected data about Whitman included, amongst others, toxicologists, neurologist, sociologists, psychologist and psychiatrists.


Here’s what they found. “The committee investigating Charles Whitman’s life and motives unanimously identified his lifelong lack of play as a key factor in his homicidal actions.” (Dr Stuart Brown)


Play, Creativity and Work-based Productivity


There have been a range of studies linking more play to increased creativity in adults. Time spent in enjoyable, unsuppressed play seems to unleash creativity in the aftermath.


In a work context, according to Brown, “when employees have the opportunity to play, they actually increase their productivity, engagement and morale.”


In three separate studies, researcher Samuel West found that introducing opportunities for play in an organisational context led to more co-operation and collaboration and more creativity afterwards.


Another study by Abramis found that game-based play, “may increase organizational involvement, job satisfaction, and a sense of competence and mastery of life.”


Some of the really big companies like Google, Facebook and LinkedIn have all cottoned on to this by creating access to play facilities for people working there from bowling allies to giant connect four games.


How to get more play into your life


If you’re an adult who’s forgotten what it means to play or who rarely has the time, I hope you’ve seen why you need to get serious about play.


In her influential book, The Artist’s Way, Julia Cameron suggests scheduling time into your diary each week to do something you love and would call play. This will be different for each person, but the key thing is that it is playful for you.


What would it be like for you to start to block out time each week – at least a couple of hours -just for you? And to see this as being just as important as some of your other important commitments.


A key to unlock this is to remember what you loved to do as a child. What did you naturally turn to when you were bored?


I used to love messing about in the woods, making dens and finding interesting bits and pieces, watching nature or climbing trees. I still find the woods to be my ‘play space’. I also used to love making potions out of a range of weird and wonderful things. As an adult, this has turned into making my own deodorant and moisturiser or creating new recipes to cook.


I’d love to hear what you do for play and how you make it a priority. Please let me know in the comments!




Abramis, D. J. (1990). Play in work: Childish hedonism or adult enthusiasm? American Behavioral Scientist, 33(3), 353–373, From:

Brown, Stuart and Vaughan, Christopher (2009) Play: How it Shapes the Brain, Opens the Imagination and Invigorates the Soul. Pub: Avery Press.

Brown, Stuart. The National Institute for Play: